Unable to insert rows into H2 database from Hibernate project - java

I am creating a Hibernate project in IntelliJ IDE and trying to hook it up with a H2 database. I created the project based upon this tutorial:
The only change I'm making is the database, instead of MySQL, I'm using H2. However, when I'm trying to run the application, the insertion to the database is shown to have been successful, but there are no signs of any such rows when I open up the database in the H2 console. I've tried many solutions suggested here and elsewhere, including this, this and this. I've tried changing the connection URL of the database in the hibernate.cfg.xml file from a relative path to absolute path, but to no avail. I'm attaching a screenshot of my hibernate.cfg.xml and the relevant portion of the log below. Please help me out with this.

your hibernate.connection.url should be something like that jdbc:h2:tcp://localhost/mem:playground I am assuming you are starting the H2 database out of your project, as you are connecting to H2 via console.


H2 Database doesn’t support schema.package.function structure

In my project we are using oracle database as the main application db and H2 as in memory database to run only the integration test cases. Oracle db has many functions which are of the structure "schema.package.function()". The problem is, i'm not able to recreate the same function in H2 for integration test cases as H2 treats it in the form of "dbname.schemaname.functionname()".
for example : When code runs with oracle db , "SELECT MDM.NEXT_KEYS.NEXT_REF_SOURCE_KEY from dual" works. During integration test case on H2, it throws error "DB MDM not found". So i set the db name as MDM and schema name as NEXT_KEYS in h2 setup.It worked. But my next function PAYERS.KEY_TRANSLATIONS.CORE_ENHANCED_DESC_4_KEY fails now saying "DB PAYERS not found".
Changing the oracle functions is out of the equation as they are used by multiple teams.
If this is not possible with H2 , can you suggest a good alternate in-memory db for spring boot
Appreciate your help !
I was able to fix the issue. Adding the solution link here so that it might help someone
Setting this flag IGNORE_CATALOGS=TRUE fixed the issue. When it is enabled, name of catalog (database) is ignored.
spring.datasource.url = jdbc:h2:mem:testdb;MODE=Oracle;IGNORE_CATALOGS=TRUE
Refer the below link https://github.com/h2database/h2database/issues/2893

Entries in JBPM Tables

I deployed a simple Jpdl (JBPM4.4) and when i check the jbpm database. I found entries in JBPM4_DEPLOYMENT, JBPM4_DEPLOYPROP tables but not in anyothe table.
I want to understand when the entries goes into the other tables of jbpm database.
You will find the database scripts for a lot of the supported
databases in the DB subproject. The database scripts for PostgreSQL
are found in the folder '${JBPM_SDK_HOME}/jbpm-db/build/mysql/scripts.
The creation script is called 'postgresql.create.sql'. Using
DBVisualizer, you can load this script by switching to the 'SQL
Commander' tab and then selecting 'File->Load...'. In the following
dialog, navigate to the creation script file.
Resource Link: https://docs.jboss.org/jbpm/v3/userguide/thejbpmdatabase.html
You will also get mysql data import related info step by step in this link.

Get JDBC connection working in play framework (java)

Was wondering, what steps am I missing to get a jdbc embeded h2 database working in my play application? Following these docs.
So far editted Application.conf file to contain this:
Next I created a libs directory and added the jar file
Is this necessary or does the provided driver handle all types of h2 databases (embeded and server - I know it handles in memory)?
Now in the controler how can I access the database? Do I have to start/shutdown the database?
I know I can get connections from the getConnection() method in play.db. But everytime I execute a statement through this connection I get an exception saying no data is available. If I then check - looks like directory
was not created so no database files exist.
What am I missing?
H2 works out of the box. Just create a new project in the terminal.
Otherwise, to your listing:
I think you should change db.default.url="jdbc:h2:databases/test" to db.default.url="jdbc:h2:mem:play"
don't need to create lib directories. It's all handeled by the build in dependency mgmt sbt
Just use the model objects and call save/update. No need to call start/shutdown
you are in a framework, it's all there ready for you...
I think you should start reading the documentation from the beginning to the end and examine the example applications. It's all there what you are looking for.
In addition to myborobudur's answer I'll only mention, that you don't need to use memory database, as you can for an instance use file storage (Embedded) or even run H2 as a server and then connect to it with TCP in Server Mode... Everything is clearly described in H2 documentation.

How to access an existing SQLite Database from another project in Eclipse

I have 2 projects in Eclipse.
The first project calls a method from the second project handing it an object the second project shall write into an existing SQLite Database residing in the second project.
However, I get the following error:
opening db: 'tomato.db': Zugriff verweigert
Zugriff verweigert is German for access denied.
How can I allow the db access from the first project to the database file tomato.db residing in the second project?
I use sqlite-jdbc from xerial.
In their tutorial they get the database connection with this line:
connection = DriverManager.getConnection("jdbc:sqlite:yourdatabasefile.db");
However, this doesn't work from another project in Eclipse.
The solution is actually pretty trivial:
connection = DriverManager.getConnection("jdbc:sqlite:C:\\path\\to\\your\\database\\file\\yourdatabasefile.db");
Another solution is to use the in-memory sqlite database like this:
connection = DriverManager.getConnection("jdbc:sqlite::memory:");
Hope this helps.

how to embed javadb or hsqldb into java application with hibernate using netbeans?

I successfuly embedded javadb in my application using the classpath ,but here's the problem : I want hibernate to be able to work with the database,but I always get an error in netbeans sayng "enable to establish connection ".
AnyHelp please ?
The URL for a local HSQLDB database is jdbc:hsqldb:file:file_path_name The file_path_name is usually an absolute path with a name at the end. The database engine will then create a few files with the given name, but predefined extensions. An example of this is: jdbc:hsqldb:file:/mydata/mydb which will produce mydb.properties , mydb.script and a couple other files in the /mydata directory.

Next comes a data listing. The text continues afterwards.
+++
[1,3] shift of a group: 4 computed examples (gas phase, electronic energies; closed-shell steps only; from a machine-learned potential)

(barrier; kcal/mol)
- CC#CC(O)=C=NC → CC#CC(C)(O)C#N: 44 ± 2
- C=CC1=C(Cl)CCS1 → ClC1=C=CCSCC1: 81 ± 2
- C=C1OCC1(F)CN → NCC1(F)CCC1=O: 52 ± 2
- CC(Br)(C#N)[SiH2]O → CC(Br)=C=N[SiH2]O: 46 ± 1
+++
Back to the text.

